The Wonder Garden, Keepers of the Magic By Amy Gerassimoff

When I was younger I remember reading The Secret Garden and being completely bewitched by the imagery I had created in my head of this beautiful garden. Fortunately I grew up before cell phones and modern technology took over and spent all of my childhood days playing freely outside discovering. Gardens are such a place of beauty and wonder. We honor each plant in its perfect place, watching it go through each phase of its life cycle to be reborn again each spring. Butterflies dance, sparrows sing, dragonflies hum their wing songs, and we become quite sure we may have seen a fairy peek out from behind that leaf.

Next comes a data listing. The article continues afterwards.
'''
Calculated reactions, lowest barriers found (gas phase, no zero-point energy; reactants and products apart; ±0.4 kcal/mol)

# C#CC(P)OC
* C=C=CP.C=O, ΔE 3.7 kcal/mol, barrier 46.5 kcal/mol
* C#CC=P.CO, ΔE 9.6 kcal/mol, barrier 50.4 kcal/mol
* C#CC=[PH2]OC, ΔE 0.6 kcal/mol, barrier 59.9 kcal/mol
* COC=C=CP, ΔE -6.0 kcal/mol, barrier 67.7 kcal/mol
* C#C.COC=P, ΔE 16.8 kcal/mol, barrier 85.6 kcal/mol


# BrC1(Br)NS1.C=C=NC(F)F
* C/C(=N/C(F)F)SN=C(Br)Br, ΔE -53.1 kcal/mol, barrier 20.5 kcal/mol
* C/C(=N/C(F)F)N1SC1(Br)Br, ΔE -33.1 kcal/mol, barrier 31.9 kcal/mol
'''

As teachers, parents and caregivers we are the keepers of this magic. I’ve often been asked how to get a child who has been overwhelmed with screen time and over stimulation to find that sense of wonder again, and my answer is to send them outside and plant a garden with them. There are so many curiosities to be discovered by simply planting a flower.  It’s even better if you plant something edible. In doing so you create reverence for the work, love and care that go into the food we eat. This is something that many children today are completely unaware of. “Doesn’t food come from the grocery store? What do you mean we have to grow it?!” Reverence begins when we start with a small seed and end up with a sweet juicy tomato. Is there anything better than savoring our harvest, for which we worked so hard?

Keeping this natural wonder alive in young children is so beneficial for their development. We must not answer every question for them with complex scientific facts, but allow them to ponder and come to their own imaginative conclusions. This is how creative problem solving is formed. I am asked many questions each day: “Why is the grass green? Why do flowers close up? Where do the dewdrops come from?” I always respond with “Hmm, I wonder.” What follows are some pretty fantastic ideas. The fairies paint the grass green when we’re sleeping; the flowers are shy so they’re hiding, the water fairies were dancing on the leaves again! There’s so much joy and excitement stemming from all of this wonder! Having this freedom to wonder and dream is what makes the garden so magical for small children. They imagine such beautiful scenarios of woodland tea parties and moonlit firefly dances in the garden each night.

So how can you keep this sacred wonder alive? Firstly, try not to answer every question with our adult cerebral responses. Ask open ended questions like, “What do you think?”  Or try, “I wonder…” We often collect nature treasures on our meadow walks in the mornings and then use them to build houses for fairies or gnomes. A milkweed pod makes an excellent cradle, stones create beautiful paths, logs with holes prove to be great places for the gnomes to hide. Planting grasses and flowers within them creates magical playscapes for creative play. For the slightly older child a nature journal can be a space to record plants and animals you’ve seen. It can simply be a few colored pictures, or pressed leaves and flowers. My daughter loves to draw pictures of our nature adventures, drawing toadstools and birds or collecting leaves, seeds and flowers to press. We also have a (very large) collection of sticks and other nature treasures at home. It’s a great way for a child to find beauty in even the simplest of things. Nature crafts that can be placed in the garden are also a lovely way to get a child involved. Stone markers, bird feeders and seed paper are all easy projects that can be useful and greatly appreciated in your garden.

Planting an edible garden where a child can pick beans or tomatoes and herbs in their own basket is also very rewarding. At our LifeWays center we would pick fresh herbs and tomatoes, and then the children would help me make homemade pizza with them. Even the pickiest of eaters would want to try their hard-worked-for creation!

My fondest memory of my childhood was working in the garden with my grandmother. We would go out into the soft grass, barefoot in the warm sun with our baskets, and pick tasty beans and tomatoes. I’d lie in the grass and look up at the clouds passing by in the blue sky while nibbling on those crunchy beans and appreciating our reward for the hard work that went into it. I hope we can keep this magic alive for generations to come.

Amy Gerassimoff is our former editor of the LifeWays Newsletter.  She worked in the kindergarten at Tamarack Waldorf School and was formerly a caregiver at LifeWays Milwaukee. She was also a most amazing chef for our LifeWays training students!  She currently lives in Oregon and works in an outdoor children’s program.